'''
Calculated relative energies of isomers, kJ/mol (electronic energies, gas phase; best shapes found; machine-learned potential, ±2 kJ/mol)

| isomer | energy |
|---|---|
| C=C(C=C=N)C(N)N | 0 |
| CC(=C=C=N)C(N)N | 54 |
| C=C(C#CN)C(N)N | 54 |
| N=CC1=C(C(N)N)C1 | 113 |
| C=C1[C-]=C(N)[NH2+]C1N | 179 |

| isomer | energy |
|---|---|
| C=c1oc(C)c(N)c1=C | 0 |
| C=C1OC(C)C(=N)C1=C | 10 |
| CC1=C(N)C2=C(CC2)O1 | 94 |
| C=C1C/C1=C(\N)C(C)=O | 103 |

| isomer | energy |
|---|---|
| C=C(Br)C(=C)NCC | 0 |
| CCNC1=C(Br)CC1 | 18 |
| CC/N=C1\CC1(C)Br | 69 |

| isomer | energy |
|---|---|
| COC(F)CC=N | 0 |
| COC(F)/C=C\N | 5 |
| COC(F)/C=C/N | 7 |

| isomer | energy |
|---|---|
| CCNc1cc(C)co1 | 0 |
| CCNC#CC(C)C=O | 158 |
| CCNC#C/C(C)=C/O | 175 |
| CCN=C=C1[C@H](C)[C@H]1O | 215 |

| isomer | energy |
|---|---|
| C/C=C(\Cl)C(C)=O | 0 |
| CC1=C(Cl)C(C)O1 | 107 |
| C=C=C(Cl)C(C)O | 127 |

| isomer | energy |
|---|---|
| CC1=C(Cl)COC1F | 0 |
| CC1=COCC1(F)Cl | 18 |
| C/C(C=O)=C(\F)CCl | 26 |
| CC1=C(F)COC1Cl | 27 |
| C[C@]1(C=O)C[C@]1(F)Cl | 74 |

| isomer | energy |
|---|---|
| S=C1O[C@H]2C[SiH2][C@@H]1C2 | 0 |
| O=C(S)C1CC=C[SiH2]1 | 4 |
| OC(=S)C1CC=C[SiH2]1 | 13 |
| SC1=C2CC(C[SiH2]2)O1 | 183 |

| isomer | energy |
|---|---|
| O=CCBOC(=O)Br | 0 |
| Br[C@H]1OB[C@]2(CO2)O1 | 125 |
| O=CC1[BH2-][O+]=C(Br)O1 | 132 |
| OCc1[bH-][o+]c(Br)o1 | 154 |
| BrC1=[O+][BH2-]C2(CO2)O1 | 212 |

| isomer | energy |
|---|---|
| C[C@H]1CP[SiH2][C@H](O)C1 | 0 |
| C[C@H]1CP[C@@](O)([SiH3])C1 | 40 |
| CC(C)CPC(=O)[SiH3] | 81 |
| CC(CP)CC(=O)[SiH3] | 92 |
'''

How many lines before this contain "C1CC"?

2


The secret to a healthy, vibrant, life-filled garden is to provide the right environments to draw in the multitude of insects and animals that live close by.

Attracting this abundance and variety of life, or biodiversity, into your garden is easy - here are some ideas for you to try:

  • Create lots of different homes or habitats in your garden. If you provide the right conditions, nature will move in. Even a small pond will make a big difference to the number of different insect species that you’ll spot. Piling up logs or stones will provide damp shade for frogs and toads. Planting small trees and shrubs will provide the cover that birds need to feel safe. And there are all sorts of different bird, bat and bug homes you can buy or make for your garden friends.

  • Once you’ve expanded the number of habitats in your garden you then need to think about the kind of food your new residents will need. Some of the best butterfly plants you can introduce into your garden are Buddleia, Hebe, Red Valerian, Verbena and Wild Marjoram. Bees also need reliable sources of nectar too. Favourite bee-friendly plants are Foxgloves, Chives, Ivy, Comfrey, Crocus and flowering Mint. Birds need plentiful food supplies too – they’ll feed on the increased insect life in your garden and enjoy the fruits and seeds from plants like Sunflowers, Serviceberries and Crab Apple trees.

  • To encourage lots of different insects into your garden try not to tidy up too much, especially overwinter when many insects need somewhere safe to hibernate. Insects love squeezing into the hollow stems and seed heads of perennials or lodging under piles of leaves. The birds will enjoy eating the seed heads too.

  • Rethink your relationship with weeds! Most of what gardeners call ‘weeds’ are usually beneficial plants for wildlife. Bees love dandelions and butterflies love nettles. In fact, the scruffy patch of ‘weeds’ around the back of your shed will be where most of your garden’s biodiversity is found. So, put away the herbicides and welcome in your weeds. Not only are nettles a useful butterfly food, but you can also put them in your compost heap as an activator, make a plant feed or greenfly spray with them, and make a deliciously nutritious soup in spring.

  • Consider leaving some of your lawn to grow long in the spring and summer. You can buy flowering lawn seed mixes that have some lovely grasses and wildflowers that will look wonderful and attract insects and small animals – far more interesting than short mown grass that doesn’t offer a helpful home to anyone.

  • Try to avoid using chemical sprays to kill the insects in your garden. A biodiverse garden generally has fewer problems with pests as all the beneficial insects and birds help to keep problem insects under control. If you provide a suitable overwintering home for ladybirds then in the spring there will be plenty of ladybird larvae in your garden and their favourite food is greenfly! You can also control outbreaks of greenfly with a regular soapy water spray made from an eco-washing up liquid.

  • Collect rainwater to use on your plants and to top up your pond in the summer months.

  • And don’t forget to make time to enjoy your garden and all the newly arrived wildlife that you’ve welcomed in!

Read more about Weleda's commitment to biodiversity